Meditating on Zechariah 1-6

Rebuilding and Returning (Jan 23)

(calculated results from elsewhere)
Loss of hydrogen chloride, calculated barrier (gas phase, no zero-point energy; closed-shell steps only; from a machine-learned potential)

(barrier; eV)
CC1=CCC(C)C1(Cl)Cl | CC1=CCC(C)=C1Cl.Cl | 1.80 ± 0.03
O=NC1=C(CCl)CC1 | C=C1CC=C1N=O.Cl | 2.75 ± 0.09
COC(N)(Cl)CN(C)C | CO/C(N)=C/N(C)C.Cl | 0.86 ± 0.03
COC(N)(Cl)CN(C)C | COC(=N)CN(C)C.Cl | 0.75 ± 0.03
N[C@H](Cl)[C@H](F)C(=S)[C@H](O)F | Cl.N=C[C@H](F)C(=S)[C@H](O)F | 0.96 ± 0.03
COC(N)(Cl)CN(C)C | CO/C(N)=C\N(C)C.Cl | 3.44 ± 0.03
N[C@]1(Cl)C[C@H]1C(=O)Cl | Cl.NC1(Cl)CC1=C=O | 1.94 ± 0.02
C=C[C@H](Br)[C@@](C)(Cl)CN | C=CC(Br)C(=C)CN.Cl | 2.13 ± 0.03
O=C(S)C1(Cl)CO1 | Cl.S=C1OC12CO2 | 2.03 ± 0.02
C/C(ON)=C(\P)Cl | CC(=C=P)ON.Cl | 2.78 ± 0.02

-----

Loss of carbon monoxide, calculated reaction energy (electronic energies, gas phase; reactants and products apart; closed-shell steps only; from a machine-learned potential, ±3 kJ/mol)

reaction energy in kJ/mol
O=C=NCC1CO1.[CH2-][S+](C)C>>C=NCC1CO1.CSC.[C-]#[O+]  -109
C#CC1(C(=O)[SiH3])CCCO1>>C#CC1([SiH3])CCCO1.[C-]#[O+]  2
COCC(C)C(=O)Br>>COCC(C)Br.[C-]#[O+]  39
CC(C)(CN)OC=O>>CC(C)(O)CN.[C-]#[O+]  35
CC(CBr)([SiH2]N)C(=O)Cl>>CC(Cl)(CBr)[SiH2]N.[C-]#[O+]  47
C[C@@H]1CCC(=O)[Si@H]1C>>C[C@@H]1CC[Si@H]1C.[C-]#[O+]  57
CC1(Cl)C=NC(=C=O)O1>>C/C(Cl)=C\N=C=O.[C-]#[O+]  -116
O=C1BPC=NC1=O>>O=C1BPC=N1.[C-]#[O+]  -8

-----

Isomers, calculated energies in kcal/mol (electronic energies, gas phase; best shapes found; from a machine-learned potential, ±0.5 kcal/mol)

isomer,energy
CC(C)=C1SC1C,0.0
C[C@@H]1C[C@@]12S[C@@H]2C,9.6
C/C=C1\CC1(C)S,16.3
CC1=C(C(C)S)C1,28.6
(end of the data)

Using colourful visions & consoling
sermons to portray God’s glorious
future plans for His covenant people,
Zechariah encourages the workers
engaged in rebuilding the temple.
Although early enthusiasm has
waned, the task is an important
one for the temple will be the
focal point of the ministry of
Israel’s coming Messiah.

The Jews were discouraged.
They were free from exile; and
yet the temple was not completed.
Zechariah encouraged them to
rebuild it and picks up the theme
of repenting and returning to God.
Gif is jealous for our devotion; and
we should turn to Him and obey Him.
Lord, we’ll Return To Your Love;
Lord, we’ll Walk In Your Ways and
Lord, we’ll Depend On Your Spirit.
In Jesus’ precious name we pray.

Lord, we’ll Return to Your Love:
In the second year of King Darius’
reign, the Lord gave this message
to Zechariah: I the Lord was very
angry with your ancestors. So say
to the people: This is what the
Lord Almighty says: Return to me
and I will return to you, says the
Lord Almighty (Zechariah 1:1-3).
Father, You are Lord of the universe
and yet You are also my friend.
May I not grieve Your Spirit but
rather Return the love that You
have given me without reservation.
I give You my heart over to You.
Thank You for walking with me
during difficult times. And I rejoice
in the peace & shelter of Your love
that comes from knowing U. Amen

Lord, we’ll Walk in Your Ways:
The angel of the Lord gave this
charge to Joshua: This is what the
Lord Almighty says: If you will walk
in My ways & keep My requirements,
then you will govern My house…
Listen O high priest Joshua and
your associates… I am going to
bring My servant the Branch…
and I will remove the sin of this
land in a single day (Zech 3:4-9).
Merciful Father, we have erred
and strayed from Your paths
like lost sheep. We have followed
too much the devices & desires of our own hearts, have mercy on us.
We praise You for removing the sin
of all Your people in a single day
through the sacrifice of Christ. And
we purpose to live for Him even
as He paid the price for us. Amen.

Lord, we’ll Depend on Your Spirit:
This is the word of the Lord to
Zerubbabel: Not by might not by
power, but by my Spirit, says the
Lord Almighty. Who are u, O great
mountain? Before Zerubbabel
shall become a plain (Zech 4:6-7)
Lord, forgive me for the times when
I try to do Your work in my way
and by my power. I acknowledge
I cannot do all You have called me
to do, except Your Spirit enables
me to do it. I depend on You to
help me get where I need to go
and guide me every step. Fill me
with Your Spirit & Do immeasurably
more than I ask or imagine. And I
praise You as the Almighty God for
whom nothing is too hard. Amen.